Hero photograph
Photo by Jonty Dine (Nelson Weekly)

Brodie's big shave

Sarah Luton/Duncan McKinlay —

At lunchtime on Monday a large crowd of students, family and friends packed the Nayland College school hall to support Year 12 student Brodie Seelen and 27 other staff and students who participated in 'Shave for a Cure,' raising over $25,000 for the Leukaemia & Blood Cancer Foundation

Earlier in the year we celebrated Brodie's big accomplishment in completing the Coast to Coast as the youngest competitor to finish the two day individual event. This week we celebrated his courage and determination to face his new challenge with the same extreme resilience and positivity. 

____________
Lowest calculated barriers found (gas phase, no zero-point energy; machine-learned potential, ±0.04 eV)

From C=CC1C=C(c2ccc(N)cc2)C1

| product | reaction energy (eV) | barrier (eV) |
|---|---|---|
| C=C/C=C\C(=C)c1ccc(N)cc1 | -0.37 | 1.46 |
| C=CC1C=C(C2=CCC(=N)C=C2)C1 | 1.16 | 3.51 |
____________
(end of the data)

Just two weeks after finishing the Coast to Coast, Brodie was given a cancer diagnosis which meant numerous tests and medical appointments over the past few months. The end result is that Brodie has been diagnosed with Aplastic Anaemia, a very rare, life-threatening blood disease requiring chemotherapy and a bone marrow transplant in the next few weeks. 

Although one round of chemotherapy is unlikely to make all of his hair fall out, Brodie chose to shave it all off for a good cause. 27 Nayland College staff and students decided to join him in the cause, raising over $24,000 to date as a team. Brodie himself has raised over $8000 so far and there was a further $1835.20 raised by students participating in a casual dress day on Monday in support of Brodie's cause. 

Year 9 Cameron Greef was one of the students who supported the event by getting his head shaved. He wanted to show his support for people in his life who have been affected by illness.

“Me and my friends decided that it would be a good thing to do if we supported people with cancer and I know many people that have been affected by cancer, so I thought that it was my duty to shave my head in honour of them,” Cameron said.

He managed to raise $22 towards the cause and is slowly getting used to his new hairdo.

“It has been pretty interesting. It is not what I expected it to be, but it is definitely better than what it was when it was long,” he said.

If you wish to make a donation, click on the following links:



Image by: www.shaveforcure.co.nz

Nelson Weekly Reporter and Photographer Jonty Dine was present at the big shave off and he took some fantastic photos which are featured on the Nelson App's recent Facebook post.

Stuff Reporter Tim O'Connell and Photographer Martin de Ruyter also covered the event:


Brodie isn't the only one preparing for surgery, his little brother Liam will be donating bone marrow from his hip to help save his brother's life. You can read more about that here: Nelson Weekly - Little brother's lifesaving gift

We wish Brodie, Liam and the family all the best for the journey ahead and look forward to seeing Brodie's smiling face around school again soon!